# Data
'''
Computed barriers for different R in [R]COP(=O)(O)O ([1,3] hydrogen shift) (electronic energies, gas phase; lowest routes found; from a machine-learned potential, ±2 kJ/mol)

R = phenyl: O=P(O)(O)OCc1ccccc1 → O=P([O-])([OH2+])OCc1ccccc1

| R | barrier (kJ/mol) | reaction energy (kJ/mol) |
|---|---|---|
| dihydroxyboryl | 213 | 144 |
| propargyl | 197 | 140 |
| mercapto | 202 | 130 |
| bromo | 187 | 125 |
| fluoro | 199 | 133 |
| ethyl | 191 | 136 |
| dimethylphosphino | 193 | 125 |
| phenyl | 189 | 125 |
| chloro | 187 | 131 |
'''

# Task
Write out the line further up that has "reaction energy".

# Answer
| R | barrier (kJ/mol) | reaction energy (kJ/mol) |

Bradley Partner Will Manuel Featured in EHS Today on Best Practices for Employers Preparing to Reopen Following Coronavirus Shutdown
Bradley attorney Will Manuel was featured in EHS Today on how employers should prepare for their employees to return to work following the coronavirus shutdown. “Business owners want to keep their employees healthy and safe. They also want to operate in a way that garners at least enough income to keep their doors open. And, at the core, employers suffer from FOMU — Fear of Messing Up,” said Manuel. Looking back, the most important question for a business owner or manager to ask themselves is, “How do you want to be remembered for handling the shutdown?” Manuel asserted. “No company and no manager can be perfect. Things that appear to be a good idea at the time may be viewed as incredibly shortsighted — or even callous and dangerous — just a few weeks later,” he pointed out. “The true test of good management usually comes down to the basics: did you treat your employees with respect? Were you open enough to accept change? Did you pull everyone together as a team? “Companies need help at all levels to thrive, and employers won’t be happy if it turns out they need to hire and retrain an entire new workforce once everything is back up and running,” Manuel noted. “Anticipating the eventual transition back to regular operations, employers should also start preparing themselves now for inevitable future inquiries on why employees cannot continue to work from home, as they have throughout the shutdown.” In times of uncertainty, one of the best exercises a business leader can pursue is taking a hard look at getting back to basics in their business, Manuel declared. “With many of us having to work from home, it is a perfect time to examine not only your workforce, but also the structure and operation of your business.” Manuel argued that social distancing and remote communication have in some ways made our communications more efficient. E-mails have gotten shorter and more to the point. Conference calls are eliminating some of the nonessential chatter and focusing on overall results, he said. “Video conferencing probably has caused the most tightening up of agendas; whether it’s because most people hate seeing themselves on screen, or due to fears of network instability freezing up a conference that has dragged on too long, managers and groups tend to move more quickly through an agenda than they might in a conference room.” He also claimed that video conferencing has cut out the “filler” of side conversations that naturally occur in face-to-face group meetings, and fosters an environment that focuses on the task at hand. The difficulty in finding time for all team members to log in together has made it more likely to consider whether a question can be decided via e-mail instead of an assembly of Brady Bunch-like TV squares in a Zoom meeting. Manuel explained that one advantage of these changes is that while the technological aspects of post-COVID communication will be interesting and likely permanent, one of the more substantive changes could be the increased level of participation all employees may feel in the operations of their workplace. A basic lesson for management should be the need establish regular communication with your employees about more important matters than their daily duties and group projects, he suggested. “For some work sites, the greater level of disclosure was new — and welcomed,” Manuel said. “For some reason, numerous business owners still believe that the most effective leadership style is to keep their employees in the dark. ‘If they have a problem, they know where to find me.’ Not surprisingly, that type of black hole management style typically results in rampant rumor and suspicion among the payroll roster in times of extreme uncertainty.” Manuel said the necessity of “how to work from home” kinds of communication may have shown managers who were previously less communicative that more information is not actually a problem but in fact can serve as an effective answer to false rumors and uncertainty rife in the workforce. “In fact, most employees have been better able to follow the instructions because they have a sense of how it affects the business.” In addition, the pandemic has resulted in hourly and salaried workers beginning to ask themselves some hard questions, he observed. Among these are whether their reduced hourly schedules are bringing in enough pay, should they seek other employment because their current employer might not survive the shutdown, and are unemployment benefits more stable than their current paychecks? “Communication will go a long way toward smoothing out any rough edges the current situation may be exposing,” Manuel said, recommending that management holds a virtual staff meeting in which well-deserved, and perhaps overdue, compliments are given, which may ease the feeling of non-appreciation. Other ways of showing appreciation could include gift cards for those who have helped with the transition to at-home work to show that they are a valuable part of the team. “And certainly, an evaluation of a long-deserved raise, or at least an offer that one can be discussed when operations are back up to speed, will add to that sense of loyalty,” he advised. A simple e-mail asking how your employees are faring, or a more detailed request for employee status updates for larger companies, may generate responses to help give an employer a better impression of where the staff currently stands, and where it might be headed in the weeks to come, he recommended. Be mindful as well to incorporate improved communication and transparency into all employment levels from the bottom up. Essential employees are not the only workers who keep your operations running in non-emergency times. (But be aware that requiring a response will affect your timekeeping requirements for employees of varying classifications, Manuel warned.) “There is no harm in an employer simply admitting that a change in policy or operations is based on ‘what we know at this time.’ Open and honest communication continues to be the primary objective. Employees are less likely to fault the boss if everyone feels like they are working together,” according to Manuel. Social distancing has underlined the preciousness of human communication, as well as awareness that when it is missing, everyone feels it, he stressed. “Employers should remember that lesson and start building routines that value input — both ways,” he said. “Their employees will remember how everyone bonded together to get through the shutdown and can apply lessons learned when tackling future obstacles.” He added that managers need to ask themselves if during this time of crisis, they tried to value their people, communicated with them truthfully, and provided an environment that encouraged teamwork? Did they recognize those employees who may be the lifeblood of their business and let them know their value? “If the answers are yes, you will end up not only with a healthy balance, but a loyal and effective workforce. And you won’t have messed up,” Manuel concluded. The original article, “Work with Employees Before Re-Opening,” appeared in EHS Today on May 27, 2020 |